The SEVERITY procedure was experimental in SAS/ETS 9.22. PROC SEVERITY is now production status. The following new features and updates have been added to the SEVERITY procedure:
The following updates have been made to the syntax:
The MODEL statement is now replaced with LOSS and SCALEMODEL statements. The LOSS statement specifies the response variable along with any censoring and truncation information. The SCALEMODEL statement specifies the regressor variables. The model-fitting options that were specified in the MODEL statement in SAS/ETS 9.22 should now be specified in the PROC SEVERITY statement.
[calculated results, not part of this page]
____________
Calculated relative energies of isomers, eV (electronic energies, gas phase; best shapes found; machine-learned potential, ±0.015 eV)

| isomer | energy |
|---|---|
| N=C/C=N/F | 0.00 |
| [C-]#[N+]CNF | 0.72 |
| FNC1C=N1 | 1.51 |
| [CH]/N=C\NF | 2.07 |
| [CH]/N=C/NF | 2.07 |

-----

Loss of water, calculated (gas phase, electronic energies; products apart; closed-shell steps only; machine-learned potential)

barrier, reaction energy in kcal/mol
O[C@@H](S)[C@H]1CC=N1 → O.S=CC1CC=N1: 38.1 ± 0.5, 14.2 ± 0.5
C/C=C(/CF)C(C)O → C=C/C(=C/C)CF.O: 60.0 ± 0.6, 12.3 ± 0.6
C=C(O)CN(CC)SC → C#CCN(CC)SC.O: 85.5 ± 0.6, 34.3 ± 0.6
C[C@H](O)[C@@](C)(O)[C@@H](C)S → C=C([C@H](C)O)[C@@H](C)S.O: 74.3 ± 0.7, 17.7 ± 0.6
C=C(O)/C(N)=C(/C)N → C=C=C(N)C(C)=N.O: 53.4 ± 0.6, 26.1 ± 0.6
CCC(C)SC1(O)CCC1 → CCC(C)SC1=CCC1.O: 71.8 ± 0.7, 16.5 ± 0.7
COC(C)/C(O)=C\N → COC(C)C#CN.O: 77.3 ± 0.6, 30.1 ± 0.6
C/C=C(/C)CC(C)O → C=CC/C(C)=C\C.O: 71.3 ± 0.3, 17.0 ± 0.3
O=NC1=COCC(O)N1 → O.O=NC1=COCC=N1: 62.7 ± 0.6, 21.2 ± 0.6
CC[C@@](Cl)(OC)[C@H](C)O → C=CC(Cl)(CC)OC.O: 77.4 ± 0.6, 15.8 ± 0.6
____________
You can now specify multiple distributions in one DIST statement. You can also use a keyword to specify a group of distributions. The syntax for specifying initial parameter values of a distribution has also been updated. If you do not specify a DIST statement, then PROC SEVERITY produces only the empirical CDF estimates and does not fit all predefined distributions by default.
You can specify the number of occurrences for each observation by using the new FREQ statement.
You can specify left-censoring and right-truncation by using the new LEFTCENSORED= and RIGHTTRUNCATED= options in the LOSS statement.
The method of specifying censoring has been updated. Instead of using the indicator variable, you now specify censoring by using a variable that contains the censoring limit. This enables you to specify interval-censored data; that is, data in which observations are both right-censored and left-censored.
For interval-censored data, PROC SEVERITY uses Turnbull’s method to estimate the empirical distribution function (EDF). Implementation of Turnbull’s EDF estimation method is an experimental feature in SAS/ETS 9.3.
Two predefined versions of Tweedie distributions, TWEEDIE and STWEEDIE, can be fitted with PROC SEVERITY. The TWEEDIE distribution has the more popular parameterization with mean, dispersion, and index parameters. The STWEEDIE distribution has an alternative parameterization with scale, Poisson mean, and index parameters. The STWEEDIE distribution can be used for analyzing regression effects.
You can estimate parameters by minimizing your own objective function, which can be specified using SAS programming statements. You can use various keyword functions in your SAS program, which are internally expanded by PROC SEVERITY with distribution-specific or problem-specific versions.
This is an experimental feature in SAS/ETS 9.3.
You can now compute quantile and limited moment for any distribution fitted with PROC SEVERITY by using the two new functions, INVCDF and LIMMOMENT, respectively. These functions are accessible in a PROC FCMP step.